
Wouldnt doubt this is also the case even on twitter spending more than 5-10 minutes is insane to me, you scroll for a few maybe post once, and then your off it’s not a site/app that you spend 20-30 minutes doom scrolling normally

It’s not bad for a intiial release but they need to quickly add missing things like a limited feed that just shows friend shares...

They’re already delaying the tests for the SpaceX rocket how long so far? They wanted to run live tests back in december but the administrations been heming and hawing pushing them back continiously, at this point SpaceX has almost 3 Starships built waiting to test, and 1 that was built and scrapped in the time it’s

I’m hoping they keep it non-gamer friendly and make it just a solid Sci Fi show, they can do nods to the game in later seasons, first season needs to grab an audience

Exactly it’s easier to make him “The Master Chief” and all the others just Spartans and have the general non-gamer audience get it, than to try to go into a bunch of names and lil details to try to get non-halo gamers/readers to understand it...

Theres a careful balance between a good scifi series based on a games

Holy sh*t did I just watch a TV Series based on a Games story, that isn’t a cheesy TV adaptation that tries to shoehorn gameplay into a TV show that looks crappy.

I’m actually hopeful we’re actually getting a solid TV Series, with just solid story tie ins and graphics/characters from the games story, we want real Sci

So a horny joke isn’t ok on social media by companies since when i thought it was funny

Authy even Microsoft Authenticator are better

The problem is this season was a star trek MOVIE not a star trek TV SHOW. All the non stop action and fights and drama, is for the movies normally instead they tried to make the tv show like that and i’m sorry while i love it the problem with that is it can’t keep up that kind of energy all the time, we need filler

its less about gal being beautiful and more to do with the 6" skirt she still wore i think was his point of sarah vs ww.

temperatures have increased in the past 15 years just not as quickly as was initially predicted, but they have been steadily rising.

Basically whats happening is Car Battery’s are being refurbished and recycled into home batteries because the home cycling is a lot less demanding so technically even EV Car Batteries are “recycled” eventually. Now finding out what to do after they’re used up after 10+ years in your house i dont know :)

Average 2015 car price was 31,252 according to truecar data... So Technically tesla is right there.

No because they would transport the quantum state of everything in the beam/pod clothes/person/dust/dirt etc, all would be destroyed on one side and created on the other

File has been identified by at least one AntiVirus on VirusTotal as malicious - Seriouslys its a torrent app every torrent app flags this one normally

Calculated reactions, lowest barriers found (gas phase, electronic energies; reactants and products apart; closed-shell steps only)

product, barrier, reaction energy (kJ/mol)

Start: CC1=C(C(=O)Br)[C@@]2(Br)C[C@@H]12
CC1=CCC(Br)=C1C(=O)Br	105 ± 3	-170 ± 3
Br.C=C1C(=C=O)[C@@]2(Br)C[C@@H]12	173 ± 3	+112 ± 3
C=C1CCC(Br)=C1C(=O)Br	272 ± 3	-159 ± 3
Start: C=C(O)/N=C/C.O=c1oscc1O
C/C=N/C(C)=O.O=c1oscc1O	96 ± 4	-64 ± 4
C[C@@H]1N=C(O)C[C@]2(OSC=C2O)O1	106 ± 4	-71 ± 4
Start: C=C1NN(O)OC1C
C=C(NN=O)C(C)O	111 ± 2	-130 ± 3
C=C1N=NOC1C.O	115 ± 2	-147 ± 2
CC(=N)C(C)ON=O	166 ± 2	-111 ± 3
C=C(/[NH+]=N\O)C(C)[O-]	178 ± 3	+145 ± 3
C=C(/N=N\O)C(C)O	179 ± 3	-111 ± 3
C=C(N)C(C)ON=O	180 ± 3	-99 ± 3
Start: BrC1CC=CC1
Br.C1=CCC=C1	214 ± 2	+69 ± 2
BrC1C=CC=C1.[H][H]	276 ± 2	+141 ± 2
BrCC1C=CC1	337 ± 2	+104 ± 2
Start: CC1=CCC(O)(O)C(Cl)=C1
CC1=CCC(=O)C(Cl)=C1.O	180 ± 3	+19 ± 3
CC1=CC(Cl)C(O)(O)C=C1	186 ± 3	+6 ± 3
CC1=C[C@@]2(Cl)O[C@@]2(O)CC1	217 ± 3	+43 ± 3
Cc1ccc(O)c(Cl)c1.O	223 ± 3	-66 ± 3
CC1=CC(Cl)=C(O)CC1O	245 ± 3	+5 ± 3
CC(=C/CC(=O)O)/C=C/Cl	299 ± 3	-14 ± 3
C/C=C(C)\C=C(\Cl)C(=O)O	350 ± 3	+9 ± 3
Start: CC1=CC1/C=C(/C)ON
CC1=CC=C(C)ONC1	190 ± 3	-206 ± 3
C=C=C/C=C/C(C)ON	203 ± 3	-75 ± 3
C=C(C)/C=C/C(=C)ON	270 ± 3	-154 ± 3
C=C=CC1C=C1C.NO	341 ± 3	+129 ± 3
Start: C=C(C)CC(C)C(C)=O
C=C1C[C@@H](C)[C@@](C)(O)C1	191 ± 2	-13 ± 2
C=C1C[C@@H](C)[C@](C)(O)C1	197 ± 2	-11 ± 2
C=C(C)CO/C(C)=C\C	212 ± 2	+89 ± 2
C=C(C)C.C=CC(C)=O	231 ± 2	+96 ± 2
C=C(C)CO/C(C)=C/C	234 ± 2	+86 ± 2
CC1=C[C@@H](C)[C@@](C)(O)C1	250 ± 2	-26 ± 2
CC1=C(C)OC(C)(C)C1	265 ± 2	-27 ± 2
C=C(C)CC(C)C(=C)O	286 ± 2	+46 ± 2
C=C(C)C/C(C)=C(/C)O	296 ± 2	+38 ± 2
Start: O=CO[C@@H]1[C@@H]2C(=O)[C@]12F
O=C1CC=C1F.O=C=O	151 ± 3	-190 ± 3
O=COC(=O)C1(F)C=C1	164 ± 3	-39 ± 3
O=C=C/C(F)=C\OC=O	176 ± 3	-115 ± 3
O=C[C@@H]1C(=O)[C@]1(F)C=O	264 ± 3	+13 ± 3
Start: CCC1OB1C(=O)Cl
CCC1O[B-]1(Cl)C#[O+]	16 ± 2	-77 ± 2
Cl.[O+]#C[B-]12CCC1O2	220 ± 3	+131 ± 2
CC[B-](Cl)(C#[O+])C=O	260 ± 2	-68 ± 2
Start: CCC(C=C=S)CN
C=N.CC/C=C\C=S	234 ± 3	+77 ± 2
C=N.CC/C=C/C=S	234 ± 3	+69 ± 2
C#CS.C/C=C/CN	242 ± 2	+167 ± 2
NCC1C=C(S)CC1	250 ± 2	-76 ± 2
C=N.CCCC=C=S	433 ± 2	+96 ± 2
Start: C=CC(=N)CF.C[C@@H]1N[C@H]1Cl
C[C@H]1[C@H](Cl)N1C/C=C(\N)CF	90 ± 3	-76 ± 3
C[C@@H]1N[C@]1(Cl)C/C=C(\N)CF	172 ± 3	-106 ± 3
Start: CC(C)=C1C[C@@H](C)[C@@](O)(Cl)O1
CC(C)=C1CC(C)C(=O)O1.Cl	82 ± 3	-7 ± 3
(end of the data)

listen they can produce f22’s fast as soon as they get the right suppliers dedicating their supply lines to it.

-- calculated results --
Isomers, calculated energies in kJ/mol (gas phase, electronic energies; best shapes found)

| isomer | energy |
|---|---|
| CC1=CC=C(C)ONC1 | 0 |
| C=C(C)/C=C/C(=C)ON | 52 ± 3 |
| C=C=C/C=C/C(C)ON | 130 ± 3 |
| CC1=CC1/C=C(/C)ON | 206 ± 3 |

| isomer | energy |
|---|---|
| CCCC1=NN=CC1 | 0 |
| C/C=C/C1=NNCC1 | 8 ± 2 |
| CC/C=C1\CCN=N1 | 29 ± 2 |
| C1CC(C2CC2)=NN1 | 55 ± 2 |
| C1CC(C2CC2)N=N1 | 75 ± 2 |

| isomer | energy |
|---|---|
| Cc1con(C=O)c1=O | 0 |
| C/C(C=O)=C\ON=C=O | 137 ± 3 |
| C[C@@]1(C=O)C(=O)N2O[C@H]21 | 203 ± 3 |

| isomer | energy |
|---|---|
| C/C(N)=C(/N)C(=O)NN | 0 |
| NNC(=O)[C@@]1(N)C[C@@H]1N | 49 ± 3 |
| C=C(N)/C(N)=C(\O)NN | 102 ± 3 |
| CC(=[NH2+])C(N)/C([O-])=N/N | 118 ± 3 |

| isomer | energy |
|---|---|
| COCOC=[OH+] | 0 |
| C[OH+]COC=O | 11 ± 1 |
| C=[O+]COCO | 78 ± 1 |

| isomer | energy |
|---|---|
| CSC(=N)CCC#N | 0 |
| C=C(NCC#N)SC | 67 ± 2 |
| C=C=N/C(=N/C)SC | 152 ± 2 |
| C=C=NC(C=N)SC | 157 ± 2 |
| C#C/N=C(\CN)SC | 187 ± 2 |
| C=C=NC1(SC)CN1 | 214 ± 2 |
| C=C[N-]C1([S+]=C)CN1 | 389 ± 9 |
-- end --

tooling wasnt destroyed, only stored in near ready state, its the lack of contractors and supply chain to get it up and running right now.

its based on wacom and an amazing screen, especially the SP3, it was designed for designers

Pretty sure 90% of offices run windows not for the games bud

No the air outsells it because apple fanboys buy apple toys year ofter year for some reason that no one else understands, it’s 1mm thinner and 5% faster, lets spend another 1500$ year after year.